The internet is one of the most revolutionary inventions in human history. It changed the planet since its start, but the importance and power of the internet is multiplied each year as the digital revolution rolls forward.
The number of people on the internet grew by about 100 million over the course of a year. In a connected world where many people shop online, you need to always make sure your web presence and digital fixtures are up to par.
You need to revamp your company so that it’s built for the 2023 digital transformation. Learn more by considering the points in this digital transformation guide.
Embrace the Cloud
It pays to embrace the cloud so that your company can serve people in a way that makes the most sense. Cloud computing is a greater than $12 billion industry in the United Kingdom today.
The reason that this industry is growing at such a rate is that it solves a lot of problems for a lot of people and grows the reach of what they can do. People today use the cloud for storage, boosting processing speeds, Software as a Service (SaaS), and a variety of other tasks.
The article is interrupted here by numbers from a calculation:
=====
Lowest calculated barriers found (electronic energies, gas phase; reactants and products apart; from a machine-learned potential)

**F.O=C=CC[SiH3]**
  O=C(F)CC[SiH3]   reaction energy -32.7 ± 0.4 kcal/mol, activation energy 29.6 ± 0.4 kcal/mol
  O=C=CC[SiH2]F.[H][H]   reaction energy -28.7 ± 0.4 kcal/mol, activation energy 35.2 ± 0.4 kcal/mol
  CC=C=O.F[SiH3]   reaction energy -32.8 ± 0.4 kcal/mol, activation energy 40.9 ± 0.4 kcal/mol
  FCC[SiH3].[C-]#[O+]   reaction energy -12.7 ± 0.4 kcal/mol, activation energy 56.5 ± 0.6 kcal/mol


**CS(=O)CC=C=O.c1ccoc1**
  CS(=O)CC1C(=O)C2C=CC1O2   reaction energy -15.5 ± 0.8 kcal/mol, activation energy 26.7 ± 0.9 kcal/mol
  O=C=CCS(=O)CC1C=CCO1   reaction energy -2.9 ± 0.8 kcal/mol, activation energy 59.7 ± 0.9 kcal/mol
  [CH2-][S+](CC=C=O)OC1CC=CO1   reaction energy +23.2 ± 0.9 kcal/mol, activation energy 66.3 ± 0.8 kcal/mol
  [CH2-][S+](CC=C=O)OC1C=COC1   reaction energy +29.9 ± 0.8 kcal/mol, activation energy 66.7 ± 0.8 kcal/mol
  C[S+](/C=C/[C-]=O)OC1CC=CO1   reaction energy +22.5 ± 0.8 kcal/mol, activation energy 68.8 ± 0.8 kcal/mol


**COCCC=C=O.O=COO**
  COCCCC(=O)OOC=O   reaction energy -36.0 ± 0.5 kcal/mol, activation energy 21.4 ± 0.4 kcal/mol
  COCCC(C=O)C(=O)OO   reaction energy -27.9 ± 0.4 kcal/mol, activation energy 29.9 ± 0.5 kcal/mol
  COCCC#COC(O)OO   reaction energy +28.1 ± 0.5 kcal/mol, activation energy 49.5 ± 0.6 kcal/mol
  COC/C=C/C(=O)C(O)OO   reaction energy -9.7 ± 0.4 kcal/mol, activation energy 50.4 ± 0.4 kcal/mol
=====
Having your own mobile app is one of the biggest digital transformation trends to embrace today. Today’s smartphone and tablet apps tend to integrate cloud computing processes.
Use the cloud in a way that makes the most sense for your business so that your company can reap the rewards.
-- a table of results --
'''
[R]CC=C=O with formonitrile oxide ([3+2] cycloaddition): calculated barriers against R (gas phase, no zero-point energy; relative to separate molecules; lowest routes found; ±0.8 kcal/mol)

R = isopropyl: C#[N+][O-].CC(C)CC=C=O → CC(C)C/C=C1\OC=NO1

| R | barrier (kcal/mol) | reaction energy (kcal/mol) |
|---|---|---|
| phenyl | 19.4 | -38.0 |
| acetamido | 19.5 | -37.4 |
| 2-oxopropyl | 20.2 | -37.7 |
| isopropyl | 20.2 | -37.6 |
| hydroxymethyl | 21.2 | -36.8 |

-----

Calculated reactions, lowest barriers found (gas phase, no zero-point energy; reactants and products apart; from a machine-learned potential, ±0.8 kcal/mol)

C=CC=C.CCC=C=O
- C=C[C@@H]1CC(=O)[C@H]1CC: reaction energy -25 kcal/mol   barrier 21 kcal/mol
- C=CC(C)OC#CCC: reaction energy 14 kcal/mol   barrier 45 kcal/mol
- C=CCCOC#CCC: reaction energy 17 kcal/mol   barrier 51 kcal/mol

CC(=C=O)c1ccc(Cl)cc1.O=[O+][O-]
- CC1(c2ccc(Cl)cc2)OOOC1=O: reaction energy -72 kcal/mol   barrier 4 kcal/mol
- CC(=C=O)[C@@]12C=CC(Cl)=C[C@@H]1OOO2: reaction energy -20 kcal/mol   barrier 11 kcal/mol
- CC(=C=O)C1=C[C@@H]2OOO[C@]2(Cl)C=C1: reaction energy -23 kcal/mol   barrier 14 kcal/mol

Br.CC(=C=O)C(C)C
- CC(C)C(C)C(=O)Br: reaction energy -31 kcal/mol   barrier 8 kcal/mol
- C/C(=C(/O)Br)C(C)C: reaction energy -12 kcal/mol   barrier 29 kcal/mol
- C/C(=C(\O)Br)C(C)C: reaction energy -9 kcal/mol   barrier 30 kcal/mol

C#CN([C@@H](O)Cl)[C@@H](C)C#CO
- C#CN(C=O)C(C)C#CO.Cl: reaction energy -3 kcal/mol   barrier 16 kcal/mol
- C=C=NC(C)C#CO.O=CCl: reaction energy -3 kcal/mol   barrier 42 kcal/mol
- C#CN([C@@H](O)Cl)[C@@H](C)C=C=O: reaction energy -31 kcal/mol   barrier 42 kcal/mol
- C#CNC(C)C#CO.O=CCl: reaction energy 11 kcal/mol   barrier 48 kcal/mol
- C=C=NC(O)Cl.C=CC#CO: reaction energy 6 kcal/mol   barrier 48 kcal/mol
- C#C/N=C(\O)Cl.CC=C=CO: reaction energy 1 kcal/mol   barrier 55 kcal/mol
'''
Automate Whenever Possible
If you’re hoping to transform your business in today’s world, you need to make automation a top priority. Automation gives you the chance to speed up the way that you do business, scale your services to more people, and buy your time back.
Your workforce will be used more efficiently when many of your tasks are automated and people’s time and efforts can be useful in other parts of the company. Use Artificial Intelligence (AI) whenever applicable and keep embracing this technology as it grows and develops throughout the years. AI is one of the most promising and fastest-growing technology trends in the world right now, and can help you automate several parts of your business.
Make Your Business More Remote
Make sure to transform your company in a world increasingly built for remote activity. There are plenty of people today who work remotely, and these numbers are going to climb year after year.
You’ll be able to work with contractors and full-time employees without ever living in the same geographical region or timezone. This helps you hire people more quickly and also allows you to broadcast webinars and other broadcasts and events.
Your Digital Transformation Guide
These tips are the digital transformation guide you need when you’re trying to take your company to the next level. If you’re interested in making your business competitive in 2023 and beyond, do your due diligence starting with the tips above.
Transformation DNA
Any world-class competitor in sport knows that if they, or their team don’t have the right level capabilities, they have very little chance of success in their sport. I come from an international sporting background and I’ve witnessed first hand how lack of capability in sports translates so well to a lack of capability in digital transformation.
A company’s DNA is made up of many parts, and if certain components are low in digital transformation maturity, their leaders should not realistically expect to achieve an ambitious vision for the future. While tremendous operational capabilities will have been key to their operational excellence, those capabilities are very different to the transformation capabilities required for successful digital transformation.
What follows is numbers from a calculation that someone left in the article.
'''
Computed reactions and their energies (electronic energies, gas phase; relative to the pair in contact; products in contact; ±0.5 kcal/mol)

From C=[O+]C.COCC(C)=C=O

| product | reaction energy (kcal/mol) | kind |
|---|---|---|
| C=O.COCC(C)=C=[O+]C | 10 | substitution at carbon |

-----

Calculated barriers (gas phase, no zero-point energy; relative to separate molecules; closed-shell steps only)

From CC(=O)NCC=C=O
1. C=CC(=O)OC(C)=N; activation energy 136 ± 2 kJ/mol  ([3,3] sigmatropic shift)
2. CC1=NCCC(=O)O1; activation energy 238 ± 2 kJ/mol
3. C#CO.C=NC(C)=O; activation energy 268 ± 2 kJ/mol
4. C=C=O.C=NC(C)=O; activation energy 277 ± 2 kJ/mol  (loss of ketene)
5. CC(=O)N1CCC1=O; activation energy 281 ± 2 kJ/mol
6. C=C(O)NCC=C=O; activation energy 281 ± 2 kJ/mol  ([1,3] hydrogen shift)
7. CC1NC=CC(=O)O1; activation energy 284 ± 2 kJ/mol
8. C.O=C=CCN=C=O; activation energy 362 ± 2 kJ/mol  (loss of methane)


From B.CS(=O)CC=C=O
1. BO/C=C\CS(C)=O; activation energy 13 ± 2 kJ/mol  (addition)
2. BO[C]CCS(C)=O; activation energy 126 ± 3 kJ/mol  (addition)
3. C=S=O.[BH3-]/[O+]=C\C=C; activation energy 154 ± 2 kJ/mol
4. [BH3-]O[C]/C=C\[S+](C)O; activation energy 184 ± 2 kJ/mol  (addition)


From C[C@]12COC[C@H]1C2=O
1. C=C1COCC=C1O; activation energy 168 ± 2 kJ/mol
2. C=C(C)C=C=O.C=O; activation energy 229 ± 1 kJ/mol  (loss of formaldehyde)
3. CC1COC=CC1=O; activation energy 250 ± 9 kJ/mol


From C=CC=C.N#CCCC=C=O
1. C=C[C@H]1CC(=O)[C@@H]1CCC#N; activation energy 83 ± 3 kJ/mol  ([2+2] cycloaddition)
2. N#CCCC1CC=CCC1=O; activation energy 131 ± 3 kJ/mol  ([4+2] cycloaddition)
3. C=CCCOC#CCCC#N; activation energy 208 ± 3 kJ/mol  (addition)


From C#CC(N)F.CCOC(=S)Br
1. CCOC(Br)SC=C=C(N)F; activation energy 152 ± 3 kJ/mol  (addition)
2. CCOC(S)(Br)C=C=C(N)F; activation energy 152 ± 3 kJ/mol  (addition)


From NCCC(=C=O)c1ccncc1
1. C=C(C=O)c1ccncc1.C=N; activation energy 258 ± 4 kJ/mol
2. NC/C=C(/C=O)c1ccncc1; activation energy 285 ± 4 kJ/mol  ([1,3] hydrogen shift)
3. O=C=C1CCNC12C=CN=CC2; activation energy 293 ± 4 kJ/mol
'''
-- end --
I’ve adapted Marshall Goldsmith’s book title “What got you here, won’t get you there” for a similar slogan that is relevant to digital transformation, which is “the operational capabilities and culture that got you here, and not the transformation capabilities and culture you need to get there”.
Being one of the world’s finest golfers does not automatically make Tiger woods a good baseball player does it. The same principle applies to operational management and leadership and transformation management and leadership. Being good at one does not make you good at the other. The DNA of operational excellence and transformation excellence are not the same, and no leader should succumb to the illusion that their brilliant operational workforce, can become overnight experts in transformation, because it requires an entirely different set of capabilities.
The leaders who believe their workforce can quickly become transformation experts, eventually see the error of their ways as transformation projects and programmes begin to go very wrong. It happens time and time again in companies all over the world, because leaders under-estimate transformation and over-estimate current capabilities and culture. While managers and leaders might attempt transformation with great ambition, passion, enthusiasm and budgets, after a number of months go by, the consequences of compromised capabilities begin to appear – a bit like the endurance athlete who looked great on the start-line, got off to a good start, but who failed to prepare properly for the full journey ahead.